Data.
=====
Computed activation energies (gas phase, no zero-point energy; ±0.6 kcal/mol)

reaction, barrier (kcal/mol)
CC(=O)CCC(N)(O)P(C)C -> CP(C)[C@]1(N)CC[C@](C)(O)O1 | 37.4
CC(=O)CCC(N)(O)P(C)C -> CC(=O)CCC(=O)P(C)C.N | 41.4
CC(=O)CCC(N)(O)P(C)C -> CC(=O)CCC(=N)P(C)C.O | 52.2
CC(=O)CCC(N)(O)P(C)C -> CC(=O)CCC(N)=O.CPC | 65.5
CC(=O)CCC(N)(O)P(C)C -> C=C(O)CCC(N)(O)P(C)C | 72.6
CC(=O)CCC(N)(O)P(C)C -> CCC(C)=O.CP(C)C(N)=O | 75.7
CC(=O)OCC(N)(O)F -> CC(=O)OCC(N)=O.F | 22.5
CC(=O)OCC(N)(O)F -> CC(=O)OCC(=O)F.N | 35.9
CC(=O)OCC(N)(O)F -> CC(=O)OCC(=N)O.F | 37.9
CC(=O)OCC(N)(O)F -> C[C@]1(O)N[C@@](O)(F)CO1 | 51.4
CC(=O)OCC(N)(O)F -> CC(=O)OC(N)(F)CO | 58.9
CC(=O)OCC(N)(O)F -> CC(=O)OCC(=N)F.O | 63.0
CC(=O)NC(C)(N)O -> CC(=N)O.CC(N)=O | 23.5
CC(=O)NC(C)(N)O -> C/C(O)=N\C(C)(N)O | 53.1
CC(N)(O)CC#N -> CC(=O)CC#N.N | 41.2
CC(N)(O)CC#N -> C=C=N.CC(=N)O | 52.7
CC(N)(O)CC#N -> C/C(N)=C\C#N.O | 56.9
CC(N)(O)CC#N -> CC(=N)CC#N.O | 57.8
CC(N)(O)CC#N -> C=C(N)CC#N.O | 62.1
CC(N)(O)CC#N -> CC#N.CC(=N)O | 71.6
C#CCCC(N)(O)Br -> Br.C#CCCC(N)=O | 7.9
C#CCCC(N)(O)Br -> C#CCCC(=O)Br.N | 38.7
C#CCCC(N)(O)Br -> C#CCCC(=N)Br.O | 62.5
NC(O)(CCO)CCCl -> N.O=C(CCO)CCCl | 38.2
NC(O)(CCO)CCCl -> N=C(CCO)CCCl.O | 55.5
NC(O)(CCO)CCCl -> N/C(=C/CCl)CCO.O | 62.7
NC(O)(CCO)CCCl -> N/C(=C\CO)CCCl.O | 65.3
NC(O)(CCO)CCCl -> C=CC(N)(O)CCCl.O | 71.9
NC(O)(CCO)CCCl -> CCCl.NC(=O)CCO | 76.3
=====

Task.
Count the lines above that hold "reaction".

Answer.
1

Bookmarks in Visual Studio editor - visual-studio-2010

I'm looking for a plugin/addin for Visual Studio in order to bookmark a line of code.
For example bookmark line xx in file yy with mark "(1)" with keyboard shortcut alt+1 and then just pressing ctrl+1 in order to move to the line (1).
Is there anything like this?

CTRL+K, CTRL+K Create a bookmark
CTRL+K, CTRL+N Next Bookmark
CTRL+K, CTRL+P Previous Bookmark

A better solution to standard bookmarks...
Go to Tools/Options/Environment/Task List and add a new tag to record them. I wanted to use the phrase MARK but this word is too common in my code, so I'm using BOOKMARK set as low priority.
Whenever I want to leave a bookmark I just type //BOOKMARK: this is a bookmark, and that's it, simple!
To view them just open the Task List window and sort by priority or description and scroll down.
This is hugely better than standard bookmarks because they ...
are 'pinned' with the actual code and don't drift
can be shared with your own multiple environments and with other developers
are never lost if you suffer a problem with Visual Studio
are still searchable and readable in other editors eg notepad
you could create different tags to group different types of bookmarks together


how to come back when you are reading code in Xcode?

I have been developing in zend studio and there is a feature I miss a lot in Xcode. When you are reading code in a main function and you want to go in a specific function to read something, you can click in the left area of your current line of code were your are, and a flag-mark appears in that line of code, so you can go anywere else in the code and it will be very easy to come back to that line of code you were before because there is a flag and you only have to click on it and you automatically go back. Does Anybody know a similar way to do this in Xcode?
Unfortunately, this feature was present in earlier versions of Xcode (up to Xcode3 IIRC) and was called "Bookmarks", but it was removed since then.
You can use breakpoints (and disable them) as a workaround, even if it's not perfect. I personally prefer using other tricks, like "Open Quickly" and named tabs.
Alternate trick 1 : "Open Quickly"
One trick is to use Command+Shift+O (or "File" menu > "Open Quickly") to quickly open a file. In the field that appears, you can type:
The name or parts of the name of a file.
Typing "MainViewController" will propose to jump to the MainViewController.h or MainViewController.m file.
Typing "MainVC" will work too, as well as "MainViewCtrl", as long as the order of the letters you type is the same as the full name.
Very handy to just type "ContTVCell" to open the ContactsTableViewCell.h file that is hidden deep in subgroups of my project for example
Similarly, you may also type the name or parts of the name of a symbol, especially a method name.
For example, typing tvcellforrow will list you all the definitions of -tableView:cellForRowAtIndexPath: it could find in your project and let to jump to the one you want
When typing (parts of) the name of a file, adding : followed by a number at the end will allow you to directly jump at the corresponding line
For example, typing mvc:50 will propose you to jump to line 50 of MainViewController.h or MainViewController.m
Another trick : using (named) tabs
Don't forget that you can open tabs in Xcode, which can be very handy in this kind of situation.
When you are editing a file at some interesting position, you can create a new tab to browse elsewhere and go at any other place… and then go back to your first tab to find the code where you left it at the time you switched to the other tab.
Don't forget that you can name your tabs (simply double-click on their title) to give them a more explicit title. You may then quite think of them as "named bookmarks" somehow
Likewise, don't forget that you can detach tabs in separate windows too, if you prefer (for example to keep them around and visible on your secondary screen while you edit another part of your code)
You can even combine this with the "Open Quickly" trick presented above: once you made the "Open Quickly" field appear and typed something into it, instead of just validating using the enter key:
use Alt+Shift+enter to let Xcode present you a small widget that let you choose where you want the file to open (in the current tab, in another tab, in the assistant editor, in a dedicated window…)
use Alt+enter to open the file using the alternate navigation defined in Xcode preferences (Xcode > Preferences > Navigation > Optional Navigation). By default, the behavior when opening a file while using the Alt key is to open the file in the Assistant Editor. Personally I changed that in my Xcode preferences as I prefer to make Xcode open the file in a separate tab instead, which makes Alt+clic much more useful.
Sure, all those tricks with "Open Quickly…" and "Tabs" do not replace the bookmarks feature that you are missing. But they are still nice alternate ways to jump quickly to any position in your code, even any specific line of any specific file in your project, wherever you are in Xcode (even without having to have the Project Navigator visible on the left part of your window), and let you have multiple editors in different tabs to go quickly back to a part of interest in your code
its on top of your editor i have added two pics just check them.
When you navigate to another place in Xcode, say, open a different file, or Command-click and jump to definition, you can go forward and back by swiping right or left on the trackpad with two fingers.
You can also use keyboard shortcuts: Ctrl+⌘+→ to go forward, or Ctrl+⌘+← to go back.
Finally, you can click triangular buttons at the top left in your edit area.
There is a go back button at the top left of the editor!
If that is not good enough, whar I do is misuse breakpoints to set flags in my code. The breakpoint navigator thus becomes a table of flags. It isn't much but there you are.

What is the keyboard shortcut to type fast in Visual Studio?

I am not sure what is the best way to word my question correctly in single line. But basically I have seen quite a few video tutorials now where the coder types really fast using some sort of shortcut to fill in the automatic text(prolly intellisense stuff) It looks very similar to Linux command line tab where you only type half of your text and when you hit tab it either fills in the gap or show you the remaining options.
Hope that makes sense.
Pressing Ctrl+Space completes the current variable/class you are typing.
Typing things like ctor and then pressing the Tab key twice tells Visual Studio to insert a constructor for you. (Also works with for for a for loop, cw for a Console.WriteLine();, etc.)
For a full list, please refer to the official reference from MSDN.
I believe its Ctrl-Space, which is pretty common among most IDE's

Block selecting text or selecting multiple text at once

Does Visual Studio (any version) offer the ability to select text in either a block or select several snippets at once, to either change or delete? To be clear I'm referring to the actual text-editor interface.
you can certainly do block selection by hold down the Alt key while doing a selection
Go to opening or closing brace and press Ctrl+Shift+].

Are these NotePad++ features available in TextMate?

I'm a NotePad++ user, new to TextMate.
There are some features that I really like in NP++ but couldn't figure out if TextMate support them.
Double click on a variable and have all instances highlighted
View 2 text windows side by side
Drag a file onto another opened Window
For this one, I don't know how to generate a screenshot ;-p. Basically, you can drag a file from Windows Explorer and drop it into NP++ to have it opened.
A lot of long time TextMate users are leaving TextMate land, actually. So, I'm not sure it's the right time to move to TextMate.
Emacs and Vim both do what you want and more. If you can afford the learning curve it's definitely worth it.
As for your question:
View 2 text windows side by side
You can have two or more windows for the same document. Assuming you are in a "project" right-click your file in the drawer and choose Open "foo.ext" in New Window. The two "views" contents are more or less in sync but doing cool things like columnar editing tends to break the syncing.
Due to how Mac OS X manages windows, the new window will probably be too large/too small and/or placed in a less than useful place. I use ShiftIt system wide to manage my windows and in such a case have them the same size side by side.
Double click on a variable and have all instances highlighted
What do you use this for? Is this visual highlight or non-contiguous selection?
Type ctrlw to select the word, then ⌘e to make the word your search term, then ⇧⌘f or Edit > Find > Find in Project… It will show all instances of the search term in another window. You can then "jump" to any occurence and do whatever you want.
If you only want to jump from occurence to occurence, select the word then type ⌘e then ⌘g to jump to the next occurence.
Another way is to type ctrls, a little text field appears at the bottom of your window where you can type a word and see its first occurence selected in real time. Repeatly typing ctrls will cycle through the occurences.
Drag a file onto another opened Window
You can drag & drop a file on TextMate's icon in the Dock. You can also right-click the file and choose Open with TextMate *or Open with…*. If you are in a "project" you can right-click and choose Add Existing Files…. Opening multiple files in TextMate will automatically create a "project" for you.
View 2 text windows side by side
I just tried this and it doesn't seem to recognize this functionality. the only time any sort of "add" icon came up was when I dragged the file into an open document and then released, but that resulted in adding the contents of the file into the document.
I just did a quick google search for "textmate split view" and it still doesn't seem to be supported according to some of the answers i found (one from macromates wiki).
Double click on a variable and have all instances highlighted
This also doesn't seem to be supported. This post suggests using the command + f (find), put the word into find, then command + g to jump to the next instance of that word.
There are definitely some things that can be added to textmate to make it more robust. If you are looking for something similar and are on a windows machine, you should check out e text editor. I loved that editor when I was working on a windows machine - split view is supported, but not sure about the highlighting. One thing that e also beats out textmate is the real time regular expression highlighting.

Textmate tab and de-tab selected block

Recently switched to Textmate on Mac for coding. On PC when ever I want to tab in or out a block of code I just highlight and press tab or shift+tab to move it in our out. It's very useful when you are adding an extra loop or conditional statement to a block of code to keep everything tidy and neatly indented.
On Textmate however when I try this it just replaces my selected text with a tab. So is there a way to do tab and de-tab lines of code in textmate?
Indent: Alt+Tab
Un-Indent: Shift+Alt+Tab
the hotkey is command-left bracket to move left and command-right bracket to move right
(the buttons next to 'p')
heres a link to more hotkeys and such
You can use Shift+Tab to decrease indent; You just need to make and assign a macro. You can reuse this technique to accomplish a great many things.
Enter some text, and intend them, this is mostly for feedback.
Click the Record Macro Button
Use ⇧+⌥+⇥ (aka; Shift + Option + Tab) to decrease the indentation.
Click the record button to stop recording the macro.
Use the Edit menu or ⌃+⌘+M to save your macro;
Saving will prompt you to create a new bundle*, or add your macro to an existing bundle.
Add a Key Equivalent by clicking in the field and pressing ⇧+⇥
Your bundle-macro should look like the one below, simply Save and you're done! TextMate will now decrease indent on ⇧+⇥
*: (as noted by u/PatrickT) Sadly the create new bundle functionality has not yet been implemented, and you must choose to add to an existing bundle. You can still create a bundle via Bundles -> Edit Bundles then Command + N.
As an alternative, you can change the keybindings, see Link
Here is what I did:
Install Link
Go to File -> Open -> User Key Bindings, this will create/edit ~/Libary/KeyBindings/DefaultKeyBinding.dict
Add a binding, for the action enter shiftRight: (indent) manually (this is a TextMate specific action and not in the pre-populated actions list)
Choose a shortcut, I used cmd+alt+right
Do the same for the action shiftLeft: (un-indent, I used cmd+alt+left)
Save and then restart TextMate
I used a shortcut with arrow keys as my right hand is already on the arrow keys when I am selecting multiple lines, so this is a good fit.
The reason why I did it was because I have a german keyboard and alt+tab/alt+shift+tab don't work for me since I am using Witch for app-switching using these exact shortcuts.
EDIT: cmd+alt+left/right don't work when you have multiple tabs open, as they are used for navigate to next or previous tab in TextMate... seems this cannot be changed or overridden (I tried Setting Shortcut Keys in Textmate). Looking for an alternative shortcut now.
